# Material
+++
Easiest reactions found, calculated (electronic energies, gas phase; reactants and products apart; closed-shell steps only; machine-learned potential)

From C=C(Cl)CC(=N)CS
- C=C(C)Cl.N#CCS: Ea = 1.87 ± 0.02 eV, ΔE 0.39 ± 0.02 eV
- CC1(Cl)CC(=N)CS1: Ea = 2.23 ± 0.09 eV, ΔE -0.81 ± 0.02 eV
- C[C@]1(Cl)CC(=N)[C@H]1S: Ea = 2.53 ± 0.09 eV, ΔE 0.00 ± 0.02 eV
- C=C=CC(=N)CS.Cl: Ea = 3.12 ± 0.02 eV, ΔE 1.21 ± 0.02 eV
- C=C(C)Cl.N=C1CS1: Ea = 3.28 ± 0.02 eV, ΔE 1.19 ± 0.02 eV
- CC1(Cl)CC(CS)=N1: Ea = 3.89 ± 0.02 eV, ΔE 0.16 ± 0.02 eV
- SCC1=NCC(Cl)C1: Ea = 4.07 ± 0.02 eV, ΔE -0.66 ± 0.02 eV

---

From CC(=O)C(=O)O/C=N\N
- CC(=O)C(=O)O.[C-]#[N+]N: Ea = 1.87 ± 0.03 eV, ΔE 1.11 ± 0.03 eV

---

From CC1COPC1.C[S+]=C=C(N)[O-]
- CS[C@H](C(N)=O)P1C[C@H](C)CO1: Ea = 0.13 ± 0.04 eV, ΔE -3.08 ± 0.04 eV
- CS[C@H](C(N)=O)P1C[C@@H](C)CO1: Ea = 0.19 ± 0.04 eV, ΔE -3.11 ± 0.04 eV
- CS[C@](C)(C(N)=O)[C@@H]1COPC1: Ea = 3.09 ± 0.04 eV, ΔE -2.75 ± 0.04 eV

---

From C#C/C=C1/COC(CCC)O1
- C#CC1CC1=O.CCCC=O: Ea = 2.54 ± 0.02 eV, ΔE 1.66 ± 0.02 eV
- C=C1C=C=CO1.CCCC=O: Ea = 3.65 ± 0.09 eV, ΔE 2.27 ± 0.02 eV
- C#C/C=C(/C=O)OCCCC: Ea = 4.07 ± 0.09 eV, ΔE 0.31 ± 0.02 eV

---

From CC1(F)CNOC1
- CC(F)(C=O)CN: Ea = 2.40 ± 0.09 eV, ΔE -1.43 ± 0.02 eV
- C=C1CNOC1.F: Ea = 2.53 ± 0.02 eV, ΔE 0.83 ± 0.02 eV
- CC1=CONC1.F: Ea = 2.65 ± 0.02 eV, ΔE 0.61 ± 0.02 eV
- CC1=CNOC1.F: Ea = 2.77 ± 0.02 eV, ΔE 0.70 ± 0.02 eV
- C[C@H]1CON[C@H]1F: Ea = 3.54 ± 0.02 eV, ΔE -0.02 ± 0.02 eV

---

From CCC[C@H](C)[Si@](C)(N)O
- C.CCCC(C)[Si](N)=O: Ea = 2.68 ± 0.03 eV, ΔE 1.43 ± 0.03 eV
- CCCCC.C[Si](N)=O: Ea = 2.73 ± 0.03 eV, ΔE 1.39 ± 0.03 eV
- C.CCCC(C)[Si](=N)O: Ea = 3.35 ± 0.03 eV, ΔE 2.09 ± 0.03 eV
- C=[Si](N)O.CCCCC: Ea = 4.04 ± 0.03 eV, ΔE 2.31 ± 0.03 eV

---

From O=C=C1SPC1F
- O=C(F)C1=CPS1: Ea = 1.87 ± 0.02 eV, ΔE -1.20 ± 0.02 eV
- O=C1PS/C1=C\F: Ea = 1.90 ± 0.09 eV, ΔE -0.54 ± 0.02 eV
- [O+]#C/C([S-])=C/PF: Ea = 1.91 ± 0.02 eV, ΔE -0.32 ± 0.02 eV
- F.O=C=C1C=PS1: Ea = 1.94 ± 0.02 eV, ΔE -0.14 ± 0.02 eV
- O=C1S[C@]12P[C@H]2F: Ea = 2.01 ± 0.02 eV, ΔE 0.63 ± 0.02 eV
- O=C=C1C(F)[PH]1=S: Ea = 2.14 ± 0.09 eV, ΔE 0.21 ± 0.02 eV

---

From C=C1CC(=O)C=NN1
- C=C1C=C([O-])C=N[NH2+]1: Ea = 2.72 ± 0.02 eV, ΔE 1.73 ± 0.02 eV
- C=C1CC([O-])=C[NH+]=N1: Ea = 2.72 ± 0.02 eV, ΔE 0.58 ± 0.02 eV
- C=C1C=C(O)C=NN1: Ea = 2.83 ± 0.03 eV, ΔE 0.07 ± 0.02 eV
- CC1=NN=CC(=O)C1: Ea = 2.89 ± 0.02 eV, ΔE 0.16 ± 0.03 eV
- C=C1C=C([O-])CN=[NH+]1: Ea = 3.14 ± 0.03 eV, ΔE 1.73 ± 0.09 eV
- C=C1CC(O)=CN=N1: Ea = 3.40 ± 0.03 eV, ΔE 0.78 ± 0.03 eV
- C=C1CC([O-])=C=[NH+]N1: Ea = 3.76 ± 0.02 eV, ΔE 1.96 ± 0.02 eV


Isomers by computed energy, kcal/mol (electronic energies, gas phase; best shapes found; ±0.6 kcal/mol)

C/C(O)=N/CN < C=C(O)NCN < C=C([O-])[NH2+]CN < C=C(O)[N-]C[NH3+]
0.0, 12.9, 31.4, 58.6

---

CC1(Cl)CC(=N)CS1 < SCC1=NCC(Cl)C1 < C=C(Cl)CC(=N)CS ≈ C[C@]1(Cl)CC(=N)[C@H]1S < CC1(Cl)CC(CS)=N1
0.0, 3.6, 18.8, 18.8, 22.4


Computed reactions and their energies (gas phase, no zero-point energy; machine-learned potential, ±3 kJ/mol)

# N=CC1=C(O)CCC1N
- N/C=C1\C(=O)CCC1N: ΔE = -31 kJ/mol  ([1,5] hydrogen shift)
- N=CCCC(O)=C=CN: ΔE = 175 kJ/mol
- N=C[C@]12N[C@H]1CC[C@@H]2O: ΔE = 88 kJ/mol
- CCC(O)=C(C=N)C=N: ΔE = 37 kJ/mol
- N/C=C1/[C@H](N)[C@H]2C[C@@]12O: ΔE = 200 kJ/mol
+++

# Request
How many lines further up contain "calculated"?

# Reply
1

Wednesday, August 14, 2013


"The program works like this. Law schools with a particular affinity for left wing causes--count Georgetown, George Washington, Cal Berkeley, and NYU among them--promise to pay a law graduate's student loan payments up to a certain amount, provided they are engaged in "public interest" law.

"Because these school-sponsored subsidies to leftist lawyers often are limited to only ten years after graduation, the borrower-lawyer is forced to pay any loan payment after that.

"That's where the federal government program kicks in. The federal government program forgives the remainder of the loan, as long as the lawyer is practicing in left-wing dominated "public interest" law.

"While the program relates to "public interest" lawyers, public interest law is widely understood to be the practice of law with left-wing causes. Conservative law students who wish to work for conservative public interest organizations are routinely denied access to school benefits reserved for leftist "public interest" practices. Conservatives wishing to adopt the label do succeed sometimes, but usually must fight an entrenched institutional bias against them at American law schools.

"The program says employment with the government or a 501(c)(3) organization qualifies. The number of leftist 501(c)(3) organizations dwarfs the handful of conservative 501(c)(3) organizations engaged in public litigation. The qualification has the discriminatory impact of subsidizing the left.

"Law school student organizations and "public interest" clubs are also nearly exclusively leftist in orientation, especially at the most elite law schools. You don't find many Second Amendment clubs on campus.

"The federal program, combined with the ideological biases of elite American law schools, has created incentives to produce increasing numbers of leftist activists with law degrees who will then practice at groups pushing for racial quotas and discrimination, against election integrity measures, against the free market and any other of the foundation-funded anti-freedom causes."


LiberalViewer said...

How do you go from
'work for U.S.-based government agencies or nonprofit 501(c)(3) organizations' to
'practicing in left-wing dominated "public interest" law' ?

You just copied the conspiracy-leaning reasoning of the writer?

Stan said...

Yes; when the column is indented and the entire works is in quotes and italics, then it has been quoted from the source given.

You can't merely defame a writer, you must give evidence for your accusations; I know that you are not used to having to do that, but it is required of an argument before it can be given weight.

And of course the most natural thing for a conspirator to do is to charge the Ad Hominem "conspiracy theorist" in order to Poison the Well without ever addressing the actual ergument being given. Not that you are a conspirator, of course, but merely a sympathizer.

It's truly a bad habit.

If you have an actual argument, then make it.

Stan said...

"argument", not ergument. You'd think I was typing with my nose.

LiberalViewer said...

Addressed an argument; didn't make one.

How do you go from
'work for U.S.-based government agencies or nonprofit 501(c)(3) organizations' to
'practicing in left-wing dominated "public interest" law' ?

Stan said...

I didn't make the argument, I reprinted it. If you challenge it, then go to the source. That should be obvious. Presumably the author has the evidence to support his contention; I have seen evidence which would support it, but I don't have it on hand. Given the revolving door of the White House to K street, to PIRG groups, and to law firms, it seems to hold up, though. Prove otherwise; falsify it if you can.

LiberalViewer said...

There is nothing to falsify; that's the point. He jumps from 'work for U.S.-based government agencies or nonprofit 501(c)(3) organizations' to
'practicing in left-wing dominated "public interest" law' without any evidence...

Your double standards are dully noted; your opponents have to support every single statement they make, present argument even if they are merely expression an opinion. Your friends and yourself just spit stuff left and right and it's yet again your opponents who need to refute the claims. Fascinating.

Stan said...

Hmmm. LV, one would think that you would at least have some argument to make regarding evidence that what the author has claimed is false. But you do not.

Do you deny that the government bureaucracy is completely loaded with Democrat activists? The evidence being produced daily shows otherwise.

Do you deny that universities are organized to discriminate against conservatives when hiring professors? The evidence is fully available to show otherwise.

Do you deny that the open door between the current Leftist government and K street, PIRGs, MSM media and other Leftist advocacies is a constant flow? Current evidence being produced daily shows that it is.

So why can you not make a case?

Must I dig up the information for you? I think you don't make your case specifically because you know the truth. However, should you continue to present merely this simple issue as a helpless question, then I suppose I will help you out one more time. So: do you really, actually not see the connection?

LiberalViewer said...

"Hmmm. LV, one would think that you would at least have some argument to make regarding evidence that what the author has claimed is false. But you do not. "

I repeat that quote I copied on another thread: what is presented without evidence can be dismissed without evidence.

You do fall into conspiracy theory when you claim that universities, government and the media are all biased against 'conservatives' or 'the Right'.